Famous International Bestseller, The Cure for Jet Lag, Republished. Dr. Charles F. Ehret's Book Back by Popular Demand. Plan Used by US Army Rapid Deployment Forces.

Famous International Bestseller, The Cure for Jet Lag, Republished. Dr. Charles F. Ehret's Book Back by Popular Demand. Plan Used by US Army Rapid Deployment Forces.
New York, NY, November 13, 2008 --(PR.com)-- Back2Press Books, an independent publisher specializing in republishing titles that have sold over 100,000 copies, has announced that the international best-seller formerly titled Overcoming Jet Lag has been revised and republished with the new title The Cure for Jet Lag and is available for purchase in time for international holiday travelers.

The original version of the book was coauthored by the world’s leading authority on jet lag, Dr. Charles F. Ehret, Ph.D. The late Dr. Ehret’s research was underwritten by the U.S. Government. His all-natural approach “tricks” body clocks into a new time zone before the plane lands through the use of carefully timed caffeinated beverages, proven high-energy and sleep-inducing foods, periods of natural and artificial light and appropriately timed periods of activity. Dr. Ehret’s cure for jet lag is most famously known as an anti-jet lag system used by the U.S. Army Rapid Deployment Forces.

“What does it tell you when a dog-eared, long-out-of date book with type so small you can barely read it, is selling as a used book online for up to $200 a copy?” asked Lynne Waller Scanlon, the bestselling coauthor and now independent publisher at Back2Press Books. “It tells you it is time to delete references to the Concorde, factor in Home Land Security issues, reformat the pages, select a bigger typeface, clarify the text, update the tips’ list and add sparkling new testimonials from the international travelers who swore by the old version, but have eagerly pre-ordered the new $19.95 edition online at www.thecureforjetlag.com.

Scanlon is the first to admit that the Internet is overflowing with jet lag treatments. “I’ve seen synthetic melatonin touted as the cure-all for jet lag, only to have international travelers toss out their tablets, saying the dosage was too complicated and the result too inconclusive.”

Most recently a cure that involves ingesting the extract from the bark of a pine tree for seven days has received enormous press coverage. “Journalists writing about pine bark as a cure for jetlag should perform due diligence to find out about side effects. People with autoimmune conditions, organ transplants, arthritis, cancer, skin infections, as well as pregnant women or people taking aspirin, should not assume it is fine to start popping extract of pine bark before a flight,” said Scanlon.

Dr. Ehret’s famous 3-step system for preventing jet lag discourages the use of any drugs, including sleeping pills, to promote sleep while suffering from insomnia-related jet lag symptoms. His research revealed that the human body works overtime to rid itself of foreign chemicals. The sleep you experience might seem refreshing, but it is not.

Scanlon’s initial experience following Dr. Ehret’s 3-step system was when she was writing the first edition for Berkley Publishing Group years ago and a new work assignment from an international organization necessitated that she fly from New York City to Turin, Italy, a six-hour time zone change. “I was afraid not to follow Dr. Ehret’s 3-step system since I had first-hand experience with severe jet lag symptoms when I arrived in England for a week’s vacation as a kid and had to take to my bed for the better part of four days in a youth hostel.” She arrived in Turin, Italy jet lag-free, and was, she said, amazed.

-- simulation data --
Computed reactions and their energies (gas phase, no zero-point energy; products apart; closed-shell steps only; from a machine-learned potential, ±0.5 kcal/mol)

reaction, reaction energy (kcal/mol)
CC(O)C(=S)CCl>>CC(O)/C(S)=C\Cl  +3.1
CC(O)C(=S)CCl>>C=CC(=S)CCl.O  +14.4
Br[C@@]12CS[C@@H]1C2>>C=C1CSC1Br  -9.5
Br[C@@]12CS[C@@H]1C2>>Br[C@H]1C[C@@]12CS2  +3.7

“I knew then that this little book could change international travel forever.” The original book sold hundreds of thousands of copies in English and foreign language translations around the world before being allowed to go out of print. “It’s coming back by popular demand,” said Scanlon.

The Cure for Jet Lag will not be sold in bookstores or online at Barnes and Noble or Amazon. More information can be found at www.thecureforjetlag.com.

+++
Easiest reactions found, calculated (gas phase, no zero-point energy; products apart)

# CC1=CON(/C=C/O)C(C)C1

| product | barrier (kcal/mol) | reaction energy (kcal/mol) | kind |
|---|---|---|---|
| C[C@H]1C[C@](C)(C=O)[C@H](O)C=N1 | 16.3 ± 0.8 | -52.3 ± 0.8 | [3,3] sigmatropic shift |
| C/C1=C/O[C@H](O)/C=N\[C@@H](C)C1 | 22.2 ± 0.8 | -31.2 ± 0.8 | [1,3] shift of a group |
| C/C=C/C(C)=C\O/N=C/CO | 60.0 ± 0.8 | 3.9 ± 0.8 |  |

# C#COC1=C(N)C1

| product | barrier (kcal/mol) | reaction energy (kcal/mol) | kind |
|---|---|---|---|
| C=C=O.NC1=C=C1 | 41.4 ± 0.5 | -14.0 ± 0.5 | loss of ketene |
| C=[C-]/[O+]=C1/CC1=N | 41.7 ± 0.5 | 27.4 ± 2.1 | [1,6] hydrogen shift |
| C=C=C=N.C=C=O | 51.9 ± 0.5 | -36.3 ± 0.5 | loss of ketene |
| C=C1O[C]C=C1N | 55.6 ± 0.5 | -52.1 ± 0.5 | [1,5] shift of a group |

* * *

Calculated reaction energies (electronic energies, gas phase; reactants and products apart; closed-shell steps only; from a machine-learned potential)

C=C/C(N)=C\OC
* COC1CC=C1N, ΔE 4.9 ± 0.5 kcal/mol  (ring closure (ring of 4))
* CO[C@H]1C(=N)[C@@H]1C, ΔE 20.7 ± 0.5 kcal/mol
* CC1COC=C1N, ΔE -17.4 ± 0.5 kcal/mol

* * *

CCC1(CCCO)CC1
* C=CCC1(CC)CC1.O, ΔE 12.2 ± 0.4 kcal/mol  (loss of water)
* CCC(=CCCO)CC, ΔE -8.0 ± 0.4 kcal/mol
* C=O.CCC1(CC)CC1, ΔE 19.6 ± 0.4 kcal/mol  (loss of formaldehyde)

* * *

C=C=CC1=CC(CO)OC1
* C=C1C=C2CO[C@H](CO)[C@H]12, ΔE 11.5 ± 0.4 kcal/mol  (ring closure (ring of 4))
* C#C/C=C1/COC(CO)C1, ΔE 2.2 ± 0.4 kcal/mol  ([1,5] hydrogen shift)
* C=C=CC(=C)C(C=O)CO, ΔE 0.0 ± 0.4 kcal/mol
* CC1=CC12C=C(CO)OC2, ΔE 17.1 ± 0.4 kcal/mol
* C=C=C/C(=C/C=C/O)CO, ΔE 7.7 ± 0.4 kcal/mol
* C=C=CC1=CCOC1.C=O, ΔE 23.5 ± 0.4 kcal/mol  (loss of formaldehyde)

* * *

NC=C=COCSF
* F.N=C/C=C/OC=S, ΔE -30.1 ± 0.6 kcal/mol  (loss of hydrogen fluoride)
* C#CCN.O=CSF, ΔE 6.5 ± 0.6 kcal/mol
* N=C/C=C/OCSF, ΔE -16.8 ± 0.6 kcal/mol  ([1,3] hydrogen shift)
* [CH2-][S+](F)OC=C=CN, ΔE 27.0 ± 0.6 kcal/mol  ([1,2] shift of a group)
* F.NC=C=COC=S, ΔE -9.6 ± 0.6 kcal/mol  (loss of hydrogen fluoride)

* * *

CO[C@]12BN[C@@]1(N)N2Cl
* C/[O+]=C([BH-]=N)/C(N)=N/Cl, ΔE -4.8 ± 0.7 kcal/mol
* COC1(NCl)BNC1=N, ΔE -24.6 ± 0.6 kcal/mol

* * *

CCC(Br)SSC#CC=O
* CCC(=S)Br.O=CC=C=S, ΔE 3.5 ± 0.7 kcal/mol
* CCC=S.O=CC(Br)=C=S, ΔE 12.3 ± 0.7 kcal/mol
* CCC(S)Br.O=C=C=C=S, ΔE -5.0 ± 0.7 kcal/mol

* * *

C/N=C(/N)C(C)C(C)=O
* CNC(=N)C(C)C(C)=O, ΔE -2.8 ± 0.6 kcal/mol  ([1,3] hydrogen shift)

* * *

C=NC1(O)CO1.CC(=N)CCO
* C/C(=C/CO)NCNC1(O)CO1, ΔE -8.7 ± 0.8 kcal/mol  (addition)

* * *

N[C@H]1OC(=S)C(=O)[C@@H]1N
* N=CC(N)C(=O)C(O)=S, ΔE 7.0 ± 0.6 kcal/mol
* NC(=O)C(N)C(=O)C=S, ΔE -6.5 ± 0.6 kcal/mol

* * *

CC/C(=C\CN)CNC
* C=C(CC)CCN.C=N, ΔE 15.4 ± 0.6 kcal/mol
* C=C(CC)CNC.C=N, ΔE 22.0 ± 0.6 kcal/mol

* * *

C=C1CCN[C@H](C)[C@@H]1O
* C[C@H]1NCC[C@@]2(C)O[C@@H]12, ΔE 9.7 ± 0.6 kcal/mol

* * *

CO/C(=C\N)[C@H](N)[C@@H](C)F
* C=CC(N)/C(=C/N)OC.F, ΔE 18.6 ± 0.7 kcal/mol  (loss of hydrogen fluoride)
* C[C@@H](F)[C@@H](N)[C@](C)(O)C=N, ΔE -14.1 ± 0.7 kcal/mol
* CO/C(C=N)=C\C(C)F.N, ΔE 15.9 ± 0.7 kcal/mol  (loss of ammonia)
* CC(F)C(N)=C=CN.CO, ΔE 28.1 ± 0.7 kcal/mol  (loss of methanol)
* CO[C@@H](C=N)[C@H](N)[C@@H](C)F, ΔE 1.8 ± 0.7 kcal/mol

* * *

Computed reactions, easiest found (gas phase, no zero-point energy; reactants and products apart; closed-shell steps only; machine-learned potential)

C=C(N)[SiH2]C.S=CCC1CP1
1. C[SiH2]C(=N)C[C@H](S)C[C@@H]1CP1; Ea = 0.32 ± 0.03 eV   reaction energy -1.02 ± 0.03 eV


CCON1C(=O)NCC1C
+++
(end of the data)

About Back2Press Books: Located in New York City, Back2Press Books was founded in 2008 by Lynne Waller Scanlon, best selling author, international literary blogger at The Publishing Contrarian, former Group Publisher of AdWeek Developmental Products, and Marketing Consultant to Barnes & Noble Books, the proprietary book publishing division of Barnes & Noble, Inc. Back2Press Books republishes out-of-print books that have sold in excess of 100,000 copies.

Back2Press Books
Lynne W. Scanlon